The Departamento de Hacienda (Department of the Treasury”) of Puerto Rico has published the 2018 version of Form 480.6A, “Informative Return – Income Not Subject to Withholding.”’ There are new boxes under the “Payer’s Information” Section, inserted between “Address” and “Bank Account Number”: Special Contribution for Professional and Advisory Service sunder Act 48-2013 “Reimbursed Expenses” […]
The Kansas Department of Revenue has updated the mailing address to which taxpayers should file forms KW-3, Annual Withholding Tax Return and KW-5, Withholding Tax Deposit Return. These forms, for paper filers, should now be mailed to: PO Box 758572, Topeka KS 66675-8572.
The Oregon Department of Revenue has published the W-2 File Specifications for Income and Wage Information Return e-Services (iWire) to be used for Tax Year 2018 reporting. There are some updates, of which filers should be aware, when submitting electronic returns: Statewide transit tax went into effect on July 1st of this year. Filers should report this […]
The Arizona Department of Revenue has revised Publication 622, Business Basics: A Guide to Taxes for Arizona Businesses. There are a few changes of which taxpayers should take note: Explanation of accounting credit for reporting sales – only applicable to state transaction privilege tax or severance tax Section added regarding use tax to be paid for […]
The Canada Revenue Agency recently released an updated version of Form T4A-NR, Statement of Fees, Commissions, or Other Amounts Paid to Non-Residents for Services Rendered in Canada. This form is used to report payments made to non-residents for activities or services rendered in Canada. There is one change to the form’s instructions, which is as […]
The IRS recently released an updated version of Publication 1220, Specifications for Electronic Filing of Forms including 1099 and W-2G. This October 2018 update follows the September 2018 release and includes revised or additional information relating to Forms 1098, 1099-R, and 1099-MISC. Form 1098: A new field “Other” was added in Field Position 592-630 on […]
The Kentucky Department of Revenue has published “Specifications for Electronic Submission of Annual Wage and Tax Information via Electronic Media or Web for Year 2018.” The DOR reminds filers that there is only one format for reporting via web based filing or CD. Kentucky statute now requires any withholder issuing more than 25 withholding statements […]
The Ohio Department of Taxation has published W-2 Magnetic Media specifications for TY2018 reporting. The following record changes have been made: A new box 12 Code GG money field, Income from Qualified Equity Grant Under Section 83, has been added to the: RO (Employee Optional) Record in positions 122-132 RU (Total Optional) Record in positions […]
The Nebraska Department of Revenue recently published Revenue Ruling 99-18-1, “Interest Rate Assessed on State Taxes.” The tax rate will continue to be 3% until December 31, 2018. Starting January 1, 2019, the interest rate on state taxes will be raised to 5%. To view the Revenue Ruling in full, please follow the link.
New York Tax recently updated Form NY-100, “New York State Employer Registration for Unemployment Insurance, Withholding, and Wage Reporting.” The following changes have been made: Business Employers seeking to file NY-100 must register at Home employers will continue to register at Filers are required to attach a copy of Form CP 575 from the IRS […]
(numbers from a calculation from elsewhere)
/*
Computed reactions, easiest found (gas phase, electronic energies; products apart; closed-shell steps only; ±0.7 kcal/mol)

# CCN(C)[C@@H]1CC[C@H](C)O1
- CCN(C)[C]CCC(C)O: barrier 51.4 kcal/mol, ΔE = 38.6 kcal/mol
- C=C.CN[C@@H]1CC[C@H](C)O1: barrier 71.7 kcal/mol, ΔE = 21.0 kcal/mol

# C=C(CO)/C(Cl)=C(/C)Br
- C=C=C(Cl)C(C)Br.C=O: barrier 57.5 kcal/mol, ΔE = 31.9 kcal/mol
- C=C/C(Cl)=C(/C)Br.C=O: barrier 88.6 kcal/mol, ΔE = 16.4 kcal/mol
*/
The New Mexico Taxation and Revenue Department revised Bulletin B-400.4, “effective Interest Rates for Late Payment of Tax Due.” The annual tax rate will continue to hold at 5% until December 31, 2018. The Taxation and Revenue Department has not yet announced the rate for 2019. To view the bulletin in full, please follow the […]
The Virginia Department of Taxation recently published Tax Bulletin 18-5, which details the interest rate for certain tax types. This includes the underpayment and overpayment rates for unpaid taxes or refunds, respectively. The rate for the fourth quarter of 2018 remains unchanged at 7% for both underpayments and overpayments. To review this Tax Bulletin in […]
The Missouri Department of Revenue recently released an updated version of Publication 4282, Employer’s Tax Guide. This Guide provides instructions and information on filing and remitting withholding tax to the Missouri Department of Revenue, along with electronic specifications for those filing their reports electronically. There are a few updates to this version of the publication, […]
Maine Revenue Services has updated some forms and instructions relevant to withholding. Form 941BN-ME, which is completed to report a change in your withholding account, contact information or to cancel your withholding account, is now exclusively used for income tax withholding accounts; previously, it was also used for unemployment contributions accounts. There is no update […]
Indiana's Department of Revenue recently updated Departmental Notice #1, How to Compute Withholding for State and County Income Tax. The Notice informs filers that effective January 1, 2018, certain professional team members and race team members are subject to county tax. Income Tax Information Bulletin # 88 and Commissioner's Directive #51 can provide further information. The Notice […]
The Pennsylvania Department of Revenue has revised two of its withholding publications. The General Information & Specifications for W-2 and PA W-3 Quarterly Filing has one minor update: It now provides the web address for e-TIDES: The Starting a Business in Pennsylvania Guide has some additional information about entrepreneurial assistance to answer questions about doing business in the state. […]
The IRS has recently revised Publication 1179, “General Rules and Specifications for Substitute Forms 1096, 1098, 1099, 5498, and Certain Other Information Returns.” The document details the format and specifications for printing various tax information return forms to be sent to the IRS and recipients. The What’s New for the revision notes the following: Copies […]
The Puerto Rico Hacienda recently released Forms 499R-2 and 499R-2C for Tax Year 2018. These forms are the Puerto Rico equivalent of the W-2 and W-2c (respectively), and must be filed with the Hacienda and the Social Security Administration by every employer that has paid wages with income tax withheld for Puerto Rico (or to […]